I’ve tried with the latest rom : e-0.9-p-2020061058046-dev-dreamlte
even whith an older : e-0.9-p-2020051454091-dev-dreamlte
still got this error.
I’ve tried to erase the assert infos in the updater-script, has said somewhere, but it says my Zip is not conform…
S8 i’m trying to install is a SM-G950F
What am i doing wrong ?
Thanks a lot for your help !
Here’s the all text : Updater process ended with ERROR 7
Error installing zip file /external_sd/e…zip
Forget to say i’m trying to install that way (with TWRP installing), don’t know why adb doesn’t want to work.
That’s all.
Thanks for your help
Yes, i’ve just try again as you said.
Still the same error.
It looks like my phone is saying it’s not a S8. No ?
Don’t really know what is the updater process.
I did it last week with a S9+ and everything worked fine
As far as I now, there are different versions of S8. Samsung s8 dreamlte
Samsung S8+ dream2lte
Are you using there right version ?
Has your S( an Exynos chip ? Chipset: Exynos 8895 Octa
G950 F (Europe, Global Single-SIM);
G950 FD (Global Dual-SIM);
Chipset Qualcomm MSM8998 Snapdragon 83 5
G950 U (USA Unlocked);
G950 A (AT&T);
G950 P (Sprint);
G950 T (T-Mobile);
G950 V (Verizon);
G950 R4 (US Cellular);
G950 W (Canada);
G950 S /G950 K/ G950 L (South Korea);
Next comes numbers from a calculation. The text continues afterwards.
<<<
Calculated reaction energies (gas phase, electronic energies; reactants and products apart; closed-shell steps only; machine-learned potential)

Reactions of C#CC[C@H](O)[C@@H](O)CC1CCC1
→ C=C1C[C@H](O)[C@H](CC2CCC2)O1: ΔE = -24.8 ± 0.5 kcal/mol
→ C#CC[C@H](O)[C@@H](O)CC=C.C=C: ΔE = 22.8 ± 0.5 kcal/mol
→ C#CC/C=C(/O)CC1CCC1.O: ΔE = 13.3 ± 0.5 kcal/mol
→ C=C1C[C@H](O)[C@@H](O)[C@H]1C1CCC1: ΔE = -26.3 ± 0.5 kcal/mol
→ C#CC[C@H](O)[C@@H](O)CC(=C)CC: ΔE = -6.1 ± 0.5 kcal/mol
Reactions of N=C1CCOCN1[C@H]1C[C@@H]1N
→ N=CCCN1COCCC1=N: ΔE = -11.3 ± 0.8 kcal/mol
→ NC1=NCOCC1.NC1C=C1: ΔE = 40.9 ± 0.8 kcal/mol
→ N=C1CCOCN1/C=C/CN: ΔE = -8.7 ± 0.8 kcal/mol
→ N=C1CCOCN1C/C=C/N: ΔE = -10.8 ± 0.8 kcal/mol
→ N=CCCO/C=N/[C@H]1C[C@@H]1N: ΔE = 11.5 ± 0.8 kcal/mol
→ CC(C=N)N1COCCC1=N: ΔE = -12.5 ± 0.8 kcal/mol
→ CCOCN(C#N)[C@H]1C[C@@H]1N: ΔE = 10.1 ± 0.8 kcal/mol
Reactions of COC#C[Si@H]1CCC[C@H]1C
→ C=CCCC[SiH]=C=COC: ΔE = 35.0 ± 0.7 kcal/mol
→ CC(=C=O)[Si@H]1CCC[C@H]1C: ΔE = -38.6 ± 0.7 kcal/mol
Reactions of C=CC(Br)(CF)CS
→ C/C=C(/Br)CF.C=S: ΔE = 28.6 ± 0.6 kcal/mol
→ Br.C=C/C(=C/F)CS: ΔE = 16.6 ± 0.6 kcal/mol
→ Br.C=C/C(=C\F)CS: ΔE = 16.9 ± 0.6 kcal/mol
→ Br.C=CC1(CF)CS1: ΔE = 16.2 ± 0.6 kcal/mol
→ FCC1(Br)CCSC1: ΔE = -19.5 ± 0.6 kcal/mol
→ Br.C=C=C(CF)CS: ΔE = 31.3 ± 0.6 kcal/mol
→ C=C[C@H](CS)[C@H](F)Br: ΔE = 0.4 ± 0.6 kcal/mol
→ C=CC(Br)CF.C=S: ΔE = 27.5 ± 0.6 kcal/mol
Reactions of CS[C@H](O)[C@H](O)CCF
→ CS.O=CC(O)CCF: ΔE = 14.6 ± 0.6 kcal/mol
→ C=C[C@@H](O)[C@@H](O)SC.F: ΔE = 14.2 ± 0.6 kcal/mol
→ CSC(O)/C=C\CF.O: ΔE = 18.1 ± 0.6 kcal/mol
→ CS/C(O)=C/CCF.O: ΔE = 10.4 ± 0.6 kcal/mol
→ C.OC(=S)C(O)CCF: ΔE = 2.1 ± 0.6 kcal/mol
→ CCF.CSC(O)C=O: ΔE = 14.0 ± 0.6 kcal/mol
Reactions of OCC(O)Cc1ccco1
→ C=C1CC=CO1.O=CCO: ΔE = 33.6 ± 0.4 kcal/mol
→ O.OC/C=C/c1ccco1: ΔE = 13.2 ± 0.4 kcal/mol
→ O.O/C=C/Cc1ccco1: ΔE = 13.5 ± 0.4 kcal/mol
→ OC[C@H]1C[C@@H]2OC=C[C@H]2O1: ΔE = 30.9 ± 0.4 kcal/mol
→ C=C(O)Cc1ccco1.O: ΔE = 9.9 ± 0.4 kcal/mol
→ OC[C@]1(O)C[C@@]12C=CCO2: ΔE = 29.8 ± 0.4 kcal/mol
→ Cc1ccco1.O=CCO: ΔE = 15.3 ± 0.4 kcal/mol
Reactions of CNOC1C=N1.NCSN=O
→ CNOC/N=C/NCSN=O: ΔE = -46.1 ± 0.8 kcal/mol
Reactions of C#CC[C@H](O)[C@@H](O)[Si](C)(C)C
→ C=C=C.C[Si](C)(C)C(O)C=O: ΔE = 12.7 ± 0.8 kcal/mol
→ C#CCC([CH-][OH2+])O[Si](C)(C)C: ΔE = 52.3 ± 0.8 kcal/mol
→ C#CC/C=C(/O)[Si](C)(C)C.O: ΔE = 12.0 ± 0.8 kcal/mol
→ C#CC/C(O)=C\[Si](C)(C)C.O: ΔE = 6.0 ± 0.8 kcal/mol
→ C#CC.C[Si](C)(C)C(O)C=O: ΔE = 11.3 ± 0.8 kcal/mol
→ C#CCC(O)CO.C=[Si](C)C: ΔE = 50.7 ± 0.8 kcal/mol
Reactions of CCC[C@H](O)[C@H](O)CC#N
→ CCCC(O)/C=C/C#N.O: ΔE = 14.5 ± 0.7 kcal/mol
→ CCC[C@@H]1OC(=N)C[C@H]1O: ΔE = -2.0 ± 0.7 kcal/mol
→ CC/C=C/C(O)CC#N.O: ΔE = 13.7 ± 0.7 kcal/mol
→ CCC/C=C(\O)CC#N.O: ΔE = 10.5 ± 0.7 kcal/mol
→ CC#N.CCCC(O)C=O: ΔE = 13.8 ± 0.7 kcal/mol
→ CCCC(CC#N)C(O)O: ΔE = -5.2 ± 0.7 kcal/mol
Reactions of C=NC1CC1=N.NC12CP13=C2C3
→ C=N[C@H]1C=C1N[C@@]1(N)CP2C[C@H]21: ΔE = -44.8 ± 0.8 kcal/mol
Reactions of C1=NCN[SiH2]1.CCNN(C)S
→ C.CCNN(S)[SiH]1C=NCN1: ΔE = -33.6 ± 0.8 kcal/mol
Reactions of COCC1(N=C=S)CN=N1
→ C=C(COC)N=C=S.N#N: ΔE = -60.2 ± 0.7 kcal/mol
→ C=N/N=C(\COC)N=C=S: ΔE = -12.8 ± 0.7 kcal/mol
→ C=N/N=C(/COC)N=C=S: ΔE = -13.9 ± 0.7 kcal/mol
→ CO/C=C1/CN=N1.N#CS: ΔE = 26.0 ± 0.7 kcal/mol

* * *

Calculated reactions, lowest barriers found (gas phase, no zero-point energy; relative to separate molecules; products apart, ions in contact; closed-shell steps only; from a machine-learned potential)

Reactant: CC(=O)OC[C@H](O)[C@@H](O)C(N)=O
>>>
The text goes on here.
G9500 (China)
Thanks a lot for your help…
Exactly the same problem with TWRP 3.2
I really don’t know what to try. May be by modifying this updater-script file ?
But when i do TWRP my zip is not ok…
The problem is i don’t know what to do !
I don’t feel confortable doing this.
I’m sure i’m doing steps as you said.
I’ve tried 2 differents roms
Change TWRP from 3.3 to 3.2
and still the same error.
Which rom is running on your device? Original Samsung? If not, than first install latest stock rom. And than try again with eOS.
Sorry, that should have been my first question
Yes, it was an official ROM. But i was thinking about re-installing the latest one and start again form the beginning.
I’ll let you know.
Thanks very much for you helps and so quick answers.
Indeed this error can come from an issue in TWRP, but the 3.3.1 is a working one
If you are abslutely sure it’s the rom for your device, you will have to modify the zip file to bypass the verification of the compatibility between your device and the rom.
I have finally apply this solution : [SOLVED] Error 7 when flashing /e/ ROM on Samsung Galaxy J5 2015
I have read somewhere, that my phone name could have erased (don’t remember how). So i finally decide to erase the the “assert” section from the “updater-script” file and… everything work fine !
My S8 is now running under /e/.
Thanks a lot for your support and your help.
Sorry i don’t know how to transform the subjet as [SOLVED]